Apis Mellifera


There is no ‘I’ in Honey Bee

Apis Mellifera

Honey bees, ants, termites and wasps share something in common; they are all considered eusocial insects. Eusociality is one of the highest evolved forms of social behavior in which the following defining characteristics exist:

1) Reproductive division of labor: most individuals will not reproduce and instead specialize in colony growth, maintenance and defense.

2) Cooperative brood care: individuals within the colony will care for offspring that are not their own.

3) Overlapping generations: offspring will contribute to colony labor while their mothers are still alive and inside the colony.

Let’s go ahead and apply the above characteristics to our beloved honey bees.


Each honey bee colony consists of a queen (reproductive female), workers (non-reproductive females), and drones (males). Can you spot the queen pictured above? Each has a clearly defined role that is not performed by any of the others.  Hence, they demonstrate a reproductive division of labor. Workers demonstrate cooperative brood care by tending to the queen’s offspring with no offspring of their own.  For several years, Honey bee queens can coexist in the colony with their overlapping generations of offspring (workers and drones), which only live for several weeks to several months depending on the time of year.

Honey bees have several different castes that make up their social structure. These castes include queens, workers, and drones. The queen is responsible for mating and producing all the offspring in the colony. She also produces the “Queen Mandibular Pheromone” which she feeds to her workers, who in turn, share it with the rest of the colony. This pheromone gives the colony a sense of oneness or belonging, which holds the colony together as a whole.


Workers perform all brood care, hive maintenance, and hive defense tasks in their colony.  Rather than specializing in one job only, each worker progresses through colony tasks in an order defined by age.  For example, young workers take care of the queen and feed the larvae while older worker bees conduct most of their activities outside the hive. This age-based progression is called temporal polyethism.

It’s also a very common misperception that drones (male bees) don’t play an important role in the colony due to the fact that they don’t collect resources, defend, or perform any other colony maintenance related tasks.  This couldn’t bee further from the truth.  Drones are responsible for passing the colony’s genes on to the next generation by mating with queens from other colonies.

Consider honey bees a “Super organism”, which simply put, means that the whole colony functions as a single organism. You can compare a single bee with a single cell within your own human body. Just as all the cells within your body work together to create a functional human, all the bees within a hive work together to create a functional colony.  A few great examples of this would be respiration, thermoregulation and reproduction.


Did you know that bees are air conditioning masters? When the ambient air temperature outside the hive rises above 93 degrees Fahrenheit, the worker bees will fan air over droplets of water causing evaporative cooling. Conversely when the ambient air temperature outside the hive drops below 93 degrees Fahrenheit the bees will cluster around the brood nest and vibrate their wing muscles to generate heat. A single bee is considered cold blooded but the colony super organism would be considered warm blooded due to its ability to maintain a specific temperature despite changes in the ambient air temperature outside the hive.

Take a big deep breath, hold it in, and now let it out – that’s called respiration. Honey bees perform respiration on an individual level but also at the colony super organism level.  A colony often nests inside of cavities such as a tree knot or possibly even the grill in your back yard. Because there is very little passive air exchange in and out of such a cavity, workers are required to fan air into and out of the cavity in distinct inhalations and exhalations through the hive entrance in order for the colony as a whole to breathe. 


And finally, let’s talk about the birds and the bees.  When all the bees are moving in collective harmony and thriving, often a colony can grown too large for its own home and resources.   Half the colony and its current queen leave the hive in search of a new home. Those remaining bees rear a new queen that will mature and eventually leave the hive to mate with drones in the surrounding area. The new queen will return to the hive once she is mated and pick up where the original queen left off. This process of one hive splitting in two hives is called swarming.  

Instead of every single bee, consider that every colony has its own unique personality and quarks.  There is a sense of selfless sacrifice and pride-less contribution in their collective survival.

How different would the world bee if humans always worked together in the same selfless way that honey bees do?   

At Bee Delightful, we vibe with a conscious hive.  Without conscientious consumers who call the rescue operators, the bees might get exterminated.  Without the support of our customers, Bee Delightful couldn’t ensure these at-risk colonies get relocated to apiaries exclusively practicing treatment-free beekeeping.  Without our treatment-free beekeepers, we wouldn’t be able to enjoy the cleanest pesticide-free wildflower honey on the market.  And without healthy, thriving bees, we lose access to 1/3 of the foods we’ve all grown accustomed to.  We’ve all got to work together and treat our world as one super social organism!

There is no 'I' in Honey Bee

**Request**
Keep only the lines further down with "gas".

**Material**
Computed reactions, easiest found (electronic energies, gas phase; ±0.6 kcal/mol)

reaction, barrier, reaction energy (kcal/mol)
N#CC1=N[C@]12SC[C@H]2Br -> N#C[C@@]12N=C1[C@H](Br)CS2 | 52.6 | 0.3

**Reply**
Computed reactions, easiest found (electronic energies, gas phase; ±0.6 kcal/mol)